Totting up the true cost of living will be key to whether insolvency programme works

The authorities are working out how much money is needed to live

Single people may be left with just €29 a week for “social participation”, while those living close to public transport could have to abandon their cars. Photograph: Alan Betson

Just how much money does a person or a family need to get by, without being forced to wear a hair shirt, is a question that has been occupying the minds of the number-crunchers in the newly established Insolvency Service of Ireland (ISI) for months. Their answer is likely to be known within a week, though it is unlikely to make many people outside the State's financial institutions particularly happy.

The ISI was set up to help tens of thousands of people to escape unmanageable debts and, while it is unclear how much it thinks those who will use its services will need, leaks have indicated that it is not inclined to be generous. Families who enter insolvency arrangements – which could last more than five years – may be forbidden from taking holidays for the duration of any deal, while adults could be allowed just €31 a month to cover all health costs including over-the-counter medicines and visits to the GP, dentist and optician.

Single people may be left with just €29 a week for "social participation" while those living close to public transport could have to abandon their cars and rely instead on a monthly allowance of €136 for public transport. Little more than €100 is to be allocated to cover all energy costs. Health insurance is out. Fee-paying schools are gone and even jobs may have to be surrendered if they are worth less than the cost of childcare.

'Draft guidelines'
When these figures became public over Easter, a spokeswoman for the Department of Justice said they were "draft guidelines" and it was "anticipated that some changes/additions will be made". The final version would "strike an appropriate balance between the interests of debtors and creditors" and it "would be a mistake to assume that the final guidelines published will be identical to those referenced in some reports," she said.

But the numbers were very specific so where were they coming from? And how realistic would they be? The ISI is understood to have relied heavily on work done by the Money Advice and Budgeting Service (Mabs) and the Vincentian Partnership for Social Justice. Last year the two groups launched an online living standards calculator, which gives the minimum income necessary to live a dignified life for a range of household types.


It calculates a minimum basic income for families with children; adults of working age living alone; pensioner couples and pensioners living alone.

The figures come from discussions with focus groups on what they believe is a minimum standard below which no household should have to fall and is based on needs not wants. Crucially, the figures are concerned with more than just getting by and take into account access to a social life, entertainment, transport, as well a nutritious diet, heat and clothes.

'Scaring people'
"The leaks have been scaring people, there is no question of that. You can't take one piece of the jigsaw and look at it in isolation," says Michael Culloty, the national development officer for social policy and communications with Mabs.

“These are only indications about how much people will be expected to live on but they are not written in stone. If I am allowed €500 to visit my GP each year but don’t have to go, then that money is not going to be diverted to my creditors. There will not be a forensic approach once people stay beneath the radar.”

And how will a person stay beneath that radar? Culloty says the calculator – which is “not ungenerous but nor is it excessively generous” – can help. “It gives people a bottom line and, once they stay below that figure, then I can’t see their expenses being examined forensically.”

Using the Mabs/VP calculator, people answer a series of questions about their household including whether it is urban or rural, whether there are children living in the home, whether the adults are working full- or part-time, and how much the mortgage or rent is.

Urban household
A two-parent urban household with two children of primary school age where both parents are working full-time and paying a mortgage of €1,500 per month will need earnings of €51,285 after tax per year, according to the calculator. The weekly expenditure is put at just over €900. That may sound like a lot but a closer look reveals that this amount does not facilitate a lavish lifestyle.

It allows €119.57 for food, €27.98 for clothes, €20.61 for personal care, €22.42 for household goods, €15 for communications, €16.13 for education, €28.18 for savings and contingencies. Also included in the weekly spending breakdown are health costs of just €1.06, household goods of €22.42 and transport costs of €57.88. The cost of servicing a mortgage is €346.15, fuel is €39.95, personal costs, including union memberships are put at €7.83, childcare is €105.14, insurance is set at €4.03 while household services will cost €10.27. The cost of social inclusion is €82.54 a week. For four people.

A single person living alone and paying €750 in monthly rent, meanwhile, will need €22,717.76 after tax to cover their essential bills. The amount allocated for social life is €38.59 a week.

“People must have enough to live on and they have to take part in our society and they have to be allowed to save for a rainy day. Remember these arrangements will be in place for a very long time for some people and, while I may not have to buy a new pair of shoes this year, I will need a pair next year so allowances for discretionary spending will always have to be there,” Culloty says.

"You may decide not to go out and to instead spend your money on Sky Sports if that is the judgment you want to make. There has to be a degree of flexibility and common sense shown by the banks and, if there isn't, the arrangements simply will not work."

Next comes a data listing. The text continues afterwards.
<<<
Loss of hydrogen sulfide: 12 computed examples (electronic energies, gas phase; products apart; closed-shell steps only; machine-learned potential)

(barrier, reaction energy; kcal/mol)
- CC(O)(S)C(=S)C=O → CC(=O)C(=S)C=O.S: 50.0 ± 0.6, +13.7 ± 0.6
- C=CC(C)(S)C(C)(C)C → C=CC(=C)C(C)(C)C.S: 58.8 ± 2.1, +18.0 ± 0.6
- CCCOC(C)(S)CO → C=C(CO)OCCC.S: 58.0 ± 0.6, +21.2 ± 0.6
- C[C@@]1(OCCl)CC=C1[C@H](N)S → CC1(OCCl)CC=C1C=N.S: 42.9 ± 0.8, +16.6 ± 0.8
- CC(CS)SCC=O → C=C(C)SCC=O.S: 74.4 ± 0.6, +17.9 ± 0.6
- C=CP(C)CCC(C)(O)S → C=CP(C)CCC(=C)O.S: 58.4 ± 0.7, +20.4 ± 0.7
- CC(S)C(N)N → C=CC(N)N.S: 71.1 ± 0.5, +24.6 ± 0.4
- C[C@@](F)(S)[C@](C)(F)Br → C=C(F)C(C)(F)Br.S: 70.4 ± 0.6, +22.8 ± 0.6
- COCCC/C(=C/N)SS → COCCCC(=S)C=N.S: 40.1 ± 0.7, +22.6 ± 0.7
- SC1CC(S)(S)CO1 → S.SC1(S)C=COC1: 59.4 ± 0.6, +20.2 ± 0.6
- C=C(C)[C@@](C)(CF)[C@](C)(F)S → C=C(C)C(C)(CF)C(=C)F.S: 66.7 ± 0.9, +20.3 ± 0.8
- CN(CC(F)=S)NPC(O)S → CN(CC(F)=S)N/P=C/O.S: 54.1 ± 0.8, +21.7 ± 0.8
>>>

Common sense
Culloty repeatedly stresses the need for common sense and warns that a one-size-fits-all policy will not work. "If you say you want to go to Spain for three weeks every year, then that is obviously going to come under the spotlight with your creditors but if you want to go on a diet or spend less on your groceries for four months so you can afford to go abroad for a holiday, then who are the banks to say you can't do that," he says.

“And how would they police it? They are not going to be following people around watching what they are putting into their shopping trolleys. Some of the discussion . . . around this has been a bit mad and it is not helping .”

Conor Pope

Conor Pope

Next comes simulation data. The piece continues afterwards.
=====
Isomers by computed energy, kcal/mol (gas phase, electronic energies; best shapes found; machine-learned potential, ±0.6 kcal/mol)

C[C@@H](S)[C@@H]1NC(=O)CO1  0.0
C[C@H]1SC(=O)CO[C@H]1N  4.7
C/C(=C/N)SC(=O)CO  11.4
C[C@H]1S[C@]2(O)CO[C@H]1N2  11.5
CC(C=N)SC(=O)CO  14.8
C=CC(N)OCC(=O)S  25.9
C=CC(N)OCC(O)=S  28.6
CC(=S)C(N)OCC=O  31.6
C[C@@H](S)[C@H](N)OC=C=O  40.1
=====

Conor Pope is Consumer Affairs Correspondent, Pricewatch Editor